If you’re like me and don’t have space for an orchard in your backyard, there are some great local farms that will be glad to grow your fruit for you. Yesterday we visited one of our favorite farms —Butler’s Orchard in Germantown, MD — to pick our own produce. They grow fruit, veggies, herbs and flowers, and pumpkins in the fall. In the past few years we’ve picked peaches, apples, blueberries, blackberries, and more from their farmland, and the produce is always fresh and delicious. You can’t beat the experience of being out on a farm — it’s such a breath of fresh air (literally) from the congestion of DC. It’s about a 45 minute drive, which makes for an easy afternoon trip.
I also love their market — it has a great variety of locally-grown produce, and tons of home-made treats like jam, butter, honey and muffins. They also have really cool kitchen gadgets, cooking tools, garden resources and generally awesome food- and home-related stuff. I’ve stocked up on gifts there every time we’ve visited (and tucked in a few things for myself as well). And for the kids, they’ve got a fun field of slides, climbing equipment, tractors, games and chickens (no feeding, just looking). We were lucky enough to be there when they were making their fresh kettle corn, and they happily gave the kids a warm sample (a smart marketing ploy, since we ended up buying two huge bags to bring home).
Weekdays are great — there are few visitors, so we had the farm to ourselves.
This isn’t a petting zoo, but a real egg-laying farm — you can buy the fresh eggs at their market.
Each week brings a new selection of produce that’s in season, so check the website or call before you go to know what’s currently being picked. This week they’re picking the tail-end of blueberries, and early season blackberries and raspberries. They also have a beautiful field of cut-your-own flowers and herbs.
Yesterday we picked blackberries. The kids and I couldn’t believe how many berries were on the vines. A quick estimate from my son led to the conclusion of “a thousand million.” I’d say that seems about right. They’re huge and juicy and our fingers were stained purple from all the picking.
“A thousand million” blackberries.
Of course now we have more than we can possibly eat, so I may need to turn some into jam.
(Jam side note: I made jam for the first time last fall, and I was so excited about my new undertaking. I was feeling very homestead-y, and I envisioned my entire cupboard stocked with jam that I could share with all our family and friends. I had plans for Christmas gifts, teacher gifts, gifts to share with neighbors — so many possibilities. Oh how awesome it was going to be to have all our own home-made jam! So anyway, we went and picked a ton of blackberries and peaches, I came home and followed all the jam-making instructions, and lined up my dozens of sterilized mason jars and lids. And here’s what resulted:
Our bounty of home-made peach and blackberry jam.
Sooooo… I learned that apparently it takes LOTS and LOTS of fruit to make jam. Lots more than we had. So I was able to give about a tablespoon of each flavor to my parents, and that was it for the gift-giving. The other 1/4 cup of jam we hoarded all for ourselves. Anywho, now I know better and my expectations are a bit more realistic.)
Ok, back to the farm. We also picked some basil. Even though we have some growing in our garden, I couldn’t resist. It was enormous and deep green and so fragrant — unlike the very parched and limp basil that’s left in our containers. This will be delicious with our tomatoes and some mozzarella.
Future pesto and caprese salad.
I am also a complete sucker for sunflowers — I don’t think I’ve ever passed one up. There was one in the field that stood heads above the others, so my son decided that should be the one to come home with us.
There is nothing more lovely to me than a sunflower in summer.
And that was our farm day. This is peak harvesting season, so we’ll be back again soon for their next wave of fresh produce.

**Request**
One line below contains "imidazole". Quote it in full.

**Material**
/*
O=C=CCC=O with 8 partners: lowest calculated barriers found (gas phase, electronic energies; relative to separate molecules; machine-learned potential)

| partner | products | barrier (kcal/mol) | reaction energy (kcal/mol) |
|---|---|---|---|
| hydroxylamine | O=C1CCC(NO)O1 | 6.7 ± 0.6 | -46.7 ± 0.6 |
| dimethylborane | CB(C)O/C=C\CC=O | 9.5 ± 0.6 | -56.5 ± 0.6 |
| ammonia | [NH3+]C1CC=C([O-])O1 | 12.6 ± 0.5 | +10.6 ± 0.5 |
| vinyl alcohol | O=C=CCC(O)CC=O | 15.0 ± 0.4 | -23.3 ± 0.4 |
| hydrogen chloride | O=CCCC(=O)Cl | 17.6 ± 0.5 | -29.4 ± 0.5 |
| hydrazine | NNC(O)CC=C=O | 25.5 ± 0.6 | -17.0 ± 0.6 |
| imidazole | O=CC[C@H]1C(=O)[C@@H]2N=C[C@H]1N2 | 36.8 ± 0.8 | -8.4 ± 0.8 |
| pyridine | O=CC[C@H]1C(=O)[C@H]2C=C[C@@H]1N=C2 | 37.7 ± 0.9 | -10.8 ± 0.9 |

* * *

Computed reactions, easiest found (electronic energies, gas phase; relative to the pair in contact; products in contact; ±0.8 kcal/mol)

From O=C=CCC(F)F.[NH4+]
* N.[O+]#CCCC(F)F, ΔE 4 kcal/mol   barrier 6 kcal/mol
* [NH3+]/C(O)=C/CC(F)F, ΔE -11 kcal/mol   barrier 38 kcal/mol

From CC(=C=O)c1ccc(F)cc1.[NH4+]
* C/C(C#[O+])=C1\C=CC(F)=CC1.N, ΔE 20 kcal/mol   barrier 21 kcal/mol
* CC([NH3+])(C=O)c1ccc(F)cc1, ΔE -12 kcal/mol   barrier 34 kcal/mol
* C/C(=C(/[NH3+])O)c1ccc(F)cc1, ΔE -6 kcal/mol   barrier 40 kcal/mol

From COc1ccc(CC=C=O)cc1.[NH4+]
* COc1ccc(CCC#[O+])cc1.N, ΔE -4 kcal/mol   barrier 3 kcal/mol

* * *

Calculated start, saddle point and product (electronic energies, gas phase; ±0.5 kcal/mol)

C=C[O-].CC(=C=O)CCO → C=CO/C([O-])=C(\C)CCO (addition)

Start (Å)
C 1.423 -0.153 0.510
C 0.432 -0.898 1.365
C 2.126 -0.782 -0.398
O 2.780 -1.339 -1.197
C 1.531 1.350 0.610
C 0.196 2.057 0.361
O -0.287 1.837 -0.927
H 0.612 -0.670 2.420
H 0.514 -1.973 1.224
H -0.585 -0.601 1.099
H 2.257 1.722 -0.115
H 1.893 1.621 1.610
H 0.358 3.132 0.516
H -0.536 1.726 1.105
H -1.019 1.153 -0.830
C -1.441 -1.672 -1.656
C -2.314 -0.989 -0.860
O -2.183 0.183 -0.332
H -0.494 -1.240 -1.955
H -1.711 -2.653 -2.021
H -3.255 -1.521 -0.626

Saddle point (Å), 13 kcal/mol above the start
C 0.763 0.260 0.857
C -0.269 -0.241 1.821
C 1.150 -0.386 -0.240
O 1.792 -0.739 -1.152
C 1.168 1.712 0.917
C -0.029 2.599 0.573
O -0.602 2.259 -0.671
H 0.057 -0.030 2.845
H -0.425 -1.306 1.694
H -1.241 0.236 1.673
H 1.976 1.914 0.212
H 1.525 1.977 1.920
H 0.277 3.644 0.501
H -0.775 2.526 1.373
H -0.672 1.292 -0.701
C -0.355 -2.760 -2.529
C -1.072 -2.387 -1.428
O -0.888 -1.394 -0.626
H 0.514 -2.206 -2.859
H -0.661 -3.640 -3.078
H -1.937 -3.039 -1.197

Product (Å), -8 kcal/mol from the start
C 0.318 0.166 0.729
C -0.809 -0.046 1.697
C 0.892 -0.824 -0.036
O 1.856 -0.807 -0.816
C 0.968 1.519 0.729
C 0.036 2.596 0.173
O -0.486 2.210 -1.087
H -0.481 0.107 2.737
H -1.212 -1.052 1.622
H -1.635 0.657 1.534
H 1.868 1.474 0.116
H 1.262 1.824 1.747
H 0.567 3.540 0.034
H -0.788 2.777 0.876
H -0.485 1.239 -1.046
C -0.303 -2.277 -2.197
C -0.239 -2.733 -0.940
O 0.238 -2.127 0.156
H 0.120 -1.328 -2.484
H -0.757 -2.911 -2.946
H -0.631 -3.715 -0.695

Bond lengths, start to saddle to product (Å; atoms in order): C3–O18 4.42, 2.31, 1.47
*/

**Reply**
| imidazole | O=CC[C@H]1C(=O)[C@@H]2N=C[C@H]1N2 | 36.8 ± 0.8 | -8.4 ± 0.8 |